Labour is tearing itself apart (as usual), leaving the Conservatives to get on with misgoverning us without the punishment due to them (as usual). It’s dispiriting for anyone who cares for this country. As usual.
Why does Labour do this? Why has it no settled purpose? Why does it throw hostage after hostage to the powers it exists to confront? Why does it bang on endlessly about helping the people it was founded to represent while ensuring it almost never gets the chance?
One reason is that Labour is exactly what it so often praises (or excuses) itself for being: a “broad church”.
And this in turn links to our unreformed first past the post electoral system (FPTP), which in Europe we share only with that beacon of fairness and freedom: Belarus. FPTP blesses two parties, damns the rest and calls itself democracy. Yet Labour still swears by it. It shouldn’t. Not only can it no longer win under it, but FPTP is a source of its troubles. Labour’s predicament is all of ours, whether we support it or not.
To succeed under FPTP the two big parties must either co-opt or neutralise dissenters and those at the radical end of their ideologies. It also makes sense for radicals and dissenters who eschew direct action to seek power through these big parties: alone they win no or next to no seats in Parliament.
The same goes (or went) for other parties, whatever their beliefs: the LibDems, Greens, UKIP, the SDP, the Alliance and others. Alone, they wither; only through the two big parties can they hope for even crumbs of power. Those who’d like to vote for them often don’t because it’s not worth it. Their voices are either lost or subsumed as sects in the bigger parties. Voters then become even more cynical about representative democracy. No wonder they see that impostor the referendum as the real thing, which it isn’t.
Proportional representation in any form would mean these parties could stand alone and be heard. They could campaign on their core issues with hope of a presence in parliament. Whatever critics of PR say, it would mean more inclusive, lively and open – and hopefully, though probably after a long and edgy time, mature – democratic debate. And we might all grow up a little in the process.
Back to Labour. Its trouble is that, unlike the Tories, it’s never managed to co-opt or neutralise its radicals. Instead they’ve had to infiltrate it. The result? The longest running family domestic in the history of political soap opera. It doesn’t even deliver for the radicals let alone anyone else. Except the Conservatives.
The UK has never had a popular let alone powerful communist or unalloyed socialist party. This is partly because, thanks to FPTP, those who’d support one have had to use Labour as the vehicle for the changes they seek. Because Labour can therefore be portrayed as forever at their mercy, no wonder it’s spent so much of its history in civil war and so little of it in government.
The Tories have always approached it differently: until recently*, they co-opted right-wing radicals, neutralised them, left nothing but a deniable dog-whistle and greedily harvested the votes of those who prefer to be told what to think. They’re very good at it, from Thatcher’s fear of “swamping” in the 1970s to Cameron’s exploitation of FPTP to dish UKIP in 2015 with a party-preserving but nation-breaking offer of an in/out EU referendum. The “eurosceptics”? True, they were the bane of Major, but Cameron had lanced the boil until his traitorous act of complacent stupidity changed this country forever. The Tory Party is now a corrupt, hollowed-out shell. But on it goes.
Labour must now wake up and make the hard choice to push for PR. Scotland is lost to the party, whether or not it becomes independent. The next general election will be the most decisive in recent history. Labour will lose it if it stands alone. We all will. It will be as stupid as Cameron’s decision to hold the EU referendum – but without even the compensation of being to its party political advantage in the long run.
(numbers from a calculation from elsewhere)
Calculated reactions, lowest barriers found (electronic energies, gas phase; products apart; closed-shell steps only; from a machine-learned potential)

C=C1C=C(S)C(C)(Br)S1

| product | barrier (kJ/mol) | reaction energy (kJ/mol) | kind |
|---|---|---|---|
| Br.C=C1C=C([S-])C(C)=[S+]1 | 104 ± 3 | 130 ± 9 | loss of hydrogen bromide |
| C=C(Br)/C(S)=C\C(C)=S | 310 ± 3 | 96 ± 3 |  |

CCC1CP(/C=N/PO)CS1

| product | barrier (kJ/mol) | reaction energy (kJ/mol) | kind |
|---|---|---|---|
| CC/C=C/P(/C=N/PO)CS | 318 ± 3 | 88 ± 3 |  |
(end of the data)
Labour can’t just blame Corbyn for 2019 and ignore the historic failure to present a united, cross-party anti-Brexit front. The disaster will be repeated. With another pro-Brexit majority in Parliament on a clear minority of votes, democracy itself will be threatened from both within and outside Parliament.
Labour, the LibDems (yes, YOU, Ed Davey), the Greens and all whose hearts and minds loathe the route we’re going down as a nation: UNITE AND FIGHT the next election TOGETHER. Then get PR done. It’s our only hope.
Labour must be brave. Losing its radicals will be good for both mainstream labour and its radicals, as well as for the country’s threadbare democracy.
* Thanks to Neil Hopkins‘ excellent point that the Conservatives have more recently been – in effect – hijacked by the Brexiters rather than co-opting them.